Homework due today:
(simulation data from elsewhere)
'''
Isomers, calculated energies in eV (electronic energies, gas phase; best shapes found; machine-learned potential, ±0.03 eV)

| isomer | energy |
|---|---|
| Cc1ccc(COCS)cc1 | 0.00 |
| CC1=C[C@@H]2SCOC[C@H]2C=C1 | 0.67 |
| SCOCC1=C[C@@H]2C[C@@H]2C=C1 | 1.60 |

| isomer | energy |
|---|---|
| CC1CCS(=O)(=O)COC1 | 0.00 |
| C=C(C)CCS(=O)(=O)CO | 0.37 |
| C=C(C)COCS(C)(=O)=O | 0.70 |
| C=S1(=O)COCC(C)CO1 | 2.38 |
| CC1(C)COC=S(C)(=O)O1 | 2.69 |
| CC1COC=S(C)(=O)OC1 | 2.76 |
| C=C(C)COCS(=C)(=O)O | 2.76 |
| C=C1COC[SH](C)(=O)OC1 | 3.61 |

| isomer | energy |
|---|---|
| CCC[C@]1(O)[C@H](C)CC[C@H]1O | 0.00 |
| CCC[C@]1(O)[C@H](C)CO[C@@H]1C | 0.34 |
| C=C(C)[C@@](O)(CCC)[C@@H](C)O | 0.67 |

| isomer | energy |
|---|---|
| C=NC(/C=C/C)=C/SC | 0.00 |
| C/C=C/C1=NCC1SC | 0.00 |
| CC/C=C1\N=CC1SC | 0.32 |

* * *

Calculated reactions, lowest barriers found (gas phase, electronic energies; products apart; machine-learned potential, ±0.6 kcal/mol)

{"reactant": "CN1COCSP1N", "reactions_kcal_mol": [{"product": "CNCOCSP=N", "reaction_energy": 25, "barrier": 48}, {"product": "CN(COCS)P=N", "reaction_energy": 21, "barrier": 49}, {"product": "C=S.CN(CO)P=N", "reaction_energy": 38, "barrier": 52}]}
'''
The article goes on here.
- Listen to the ‘How To’ video on Thesis Statements and Formal Analysis
- Attend the live Zoom lecture ‘Carceral Imagery and Imprisonment in Art History’ (if you’re an expert, don’t forget to post here)
- Optional Reading: Michel Foucault, Chapter 3: Panopticism, Discipline and Punish, 1979
Please note that BC has no scheduled classes today, but we will still meet. If you cannot make the class session you will not be marked off from participation points. The lecture will be recorded and posted here for you to watch at your convenience.
Today’s class was very interesting because the prison system isn’t really talked about. Much less analyzing these unique pieces of art. As we previously stated in class, the sketches and the actual pictures of the prison model looks very inhumane. In my opinion, prisons are very inhumane. I’m not excusing crime, but the conditions these prisoners have to live in are very rough. No one really speaks about the abusive power. There’s a difference between rules and or discipline and punishing for power. I think it’s a tough topic because crime should be taken into account but prison is scary. Is that the intention? The amount of monitoring and surveillance is obviously absurd but honestly we are all being watched, prison or not. This is a very interesting topic and having those discussions in class really made me think about doing this topic for my formal analysis paper.
-- a table of results --
+++
Computed reactions and their energies (electronic energies, gas phase; relative to separate molecules; products apart, ions in contact; machine-learned potential)

From C=[N+](C)[O-].COCN(C)C

| product | reaction energy (kJ/mol) | kind |
|---|---|---|
| C=NC.COC[N+](C)(C)[O-] | +56 ± 3 | substitution at oxygen |
| C=N[O-].C=[N+](C)C.COC | +147 ± 3 |  |

* * *

From COC.O=[O+][O-]

| product | reaction energy (kJ/mol) | kind |
|---|---|---|
| COCOOO | -212 ± 1 | addition |
+++
Expert Week 4 – Carceral Imagery and Imprisonment
/*
Easiest reactions found, calculated (gas phase, no zero-point energy; relative to separate molecules; products apart, ions in contact; closed-shell steps only)

C=CCOC.NO
* COCC(C)NO, energy change -102 ± 2 kJ/mol; barrier 191 ± 2 kJ/mol  (addition)
* COCC(C)ON, energy change -84 ± 2 kJ/mol; barrier 197 ± 2 kJ/mol  (addition)
* COCCCNO, energy change -95 ± 2 kJ/mol; barrier 212 ± 2 kJ/mol  (addition)
* COCCCON, energy change -72 ± 2 kJ/mol; barrier 234 ± 2 kJ/mol  (addition)

---

CCCOC.NO
* CCCON.CO, energy change 2 ± 2 kJ/mol; barrier 298 ± 2 kJ/mol
* CCCNO.CO, energy change -17 ± 2 kJ/mol; barrier 345 ± 2 kJ/mol
* CCC(OC)ON.[H][H], energy change 50 ± 2 kJ/mol; barrier 379 ± 3 kJ/mol

---

COCS.c1c[nH]cn1
* COCSC1C=NCN1, energy change 18 ± 3 kJ/mol; barrier 187 ± 3 kJ/mol  (addition)
* C1=NCC=[NH+]1.COC[S-], energy change 176 ± 3 kJ/mol; barrier 204 ± 3 kJ/mol  (hydrogen transfer between molecules)
* COCSC1CNC=N1, energy change 0 ± 3 kJ/mol; barrier 205 ± 3 kJ/mol  (addition)
* CO[C@H](S)[C@@H]1C=NCN1, energy change 16 ± 3 kJ/mol; barrier 276 ± 3 kJ/mol  (addition)
* CO[C@H](S)[C@H]1N=CCN1, energy change 8 ± 3 kJ/mol; barrier 281 ± 3 kJ/mol  (addition)
* SCOCC1N=CCN1, energy change 17 ± 3 kJ/mol; barrier 314 ± 3 kJ/mol  (addition)

---

COCCC#N.c1c[nH]cn1
* COCCC1=N[C@H]2C=N[C@@H]1N2, energy change 94 ± 3 kJ/mol; barrier 169 ± 3 kJ/mol  ([4+2] cycloaddition)
* COCCC(=N)C1C=NC=N1, energy change 39 ± 3 kJ/mol; barrier 189 ± 3 kJ/mol  (addition)

---

COC[SiH3].c1c[nH]cn1
* COC[SiH2]C1C=NCN1, energy change 2 ± 3 kJ/mol; barrier 165 ± 3 kJ/mol  (addition)
* COC[SiH2]C1N=CCN1, energy change 0 ± 3 kJ/mol; barrier 178 ± 3 kJ/mol  (addition)
* COC[SiH2]N1C=CNC1, energy change -27 ± 3 kJ/mol; barrier 188 ± 3 kJ/mol  (addition)
* COC[SiH2]n1ccnc1.[H][H], energy change -38 ± 3 kJ/mol; barrier 235 ± 3 kJ/mol
* [SiH3]COCC1N=CCN1, energy change 8 ± 3 kJ/mol; barrier 286 ± 9 kJ/mol  (addition)

---

C=CC(=C)C.COCCC(C)=O
* COCCC1(C)CC(C)=CCO1, energy change -83 ± 2 kJ/mol; barrier 131 ± 2 kJ/mol  ([4+2] cycloaddition)
* CC(=O)CCOCCC=C(C)C, energy change -90 ± 2 kJ/mol; barrier 229 ± 9 kJ/mol  (addition)
*/
As an African-American mother of 2 sons, my interest in this week’s lecture stems from the mass incarceration rates of people, particularly men, of color. I was looking for some insight into the history of prison complexes. There were several interesting topics and pieces of art, but I was particularly intrigued by the Panopticon Prison, Presidio Modelo (Model Prison), in Cuba.
It made me wonder what types of crimes had to have been committed in order to end up in such a place. There is an ongoing debate on whether prison should be for punishment or rehabilitation, or for both, but it appears the Panopticon was for punishment. As I stated during the lecture, the tower in the center of the prison gives off a sense of this omniscient presence to be feared by the prisoners. Knowing that someone could see your every move must have created a sense of psychological imprisonment in addition to the actual physical imprisonment. The size of each prison cell was barely large enough to turn around in, let alone lay down and rest or sleep.
The symmetry of each cell placed perfectly on top of one another was a portrayal of simplicity and conformity which is what is expected of the “model” prisoner – to conform.
I felt this was in stark contrast to Le Carceri d’Invenzione (Imaginary Prisons: Piranesi’s Prints). From these I got a sense of complexity and disorder at first look. I attributed this to the medium and the dark shading, but also to the spacing in the prints. There is this huge amount of space depicted with the high arching ceilings and then a sense of chaos within from all of the different steps and levels; it’s almost maze-like. Piranesi’s intent is worth further research on the matter.